If anyone's interested I just put up a bunch of progression images from sketch to final art of the last pic I posted on my more regular type ranty blog thing here.
Rent inspection sucks. Got to clean the place up and prepare for it. Why can't I live in my own filth as nature intended?
yeah i have agency too but the bar i hang out at has my neighbour for a land lord so i was onto him straight away and its all cool so far .. any ways i dont make much mess as its just me.. no pets and no significant other
Fridays are wierd days for me when everything happens.
I get offers to work on comic projects, I get contacted by movie production houses wanting to find out how to give me money and I get asked to be feature artist for a new start up arts magazine fir the US/Canadian market.
ill just have to be happy with owning wormy print for time being till i get inked in 12 more sleeps
issue 1 cover didnt tickle my fancy ( some thing about the face) but this one has deffinatly got my interest ben
whats with the sepremo lofi edition? there going to be differnt formats? or it just going to be in lofi?.. i had to wait nearly 6 months to get the last lot of lo fi shit you did
well i have to brush teeth and go pick up lenore #12 and my 2 issues of shadow play#1
which comic shop has allready sold out of
Aww, don't worry man. I might be able to help you out. Will email you.
I'll be doing more prints anyways, fear not. ( And Monkeyjuice 02 too ) glad you dug he prints you got. Cafepress doesn't seem to be toooo bad these days.
Good luck with the inking btw!
I call it the Supremo Lofi edition since if the gods are kind, it will be available as a normal comic afterwards, so everyone who can;t get Lofi can still get it.
Had no net connection last night, and it keeps going off today. Bloody kittens chewing cables and knocking connector type gizmos and stuff probably.
Had a bit of artists block or whatever you'd want to cal it lately. Sucks. Just can't work on some things when the enthusiasm isn't there. Luckily I dig most of the... Read More
Well if people are actually going to look at this thing here, ( Yeah cheers for that Regan, you called me out man, ) I'd better post something of an explanation.
I'm generally one of them comicy booky type artists by day, and an unconscious sleeping lump of flesh by night. ( except when I have deadlines that... Read More
Uh, good advice. That's what I had to do, and I went to the crappy local public university I hate, which was all I could afford if my dad didn't want to help me with college. I didn't really have a choice.
The part I can't figure out was why was $5000 a year to help me with college too much of a financial burden, but $16,000 a year for 4 years for his HIGH SCHOOL was no problem at all?
Well, I'm sorry dude, guess you should have just worked harder since you dad sounds like a bit of a kook, but hey, it's his cash to do with as he wants. That's the way capitalism works. And it's the best system in the end, so if life hands you lemons, go make lemonade eh?
Hell, you should have someone photgraph it as you go.
Ever thought about a snowtown tag anywhere? ( I sort of want to myself, if the book turns out to be my lifes work, but I dunno...)
Someone put one on their dog actually, photo will be in Issue #3.

== Request ==
Copy the lines further on exactly.

== Material ==
'''
Isomers by computed energy, kcal/mol (electronic energies, gas phase; best shapes found; machine-learned potential, ±0.5 kcal/mol)

isomer,energy
N=C(CCl)C(=O)Cl,0
O=C1NCC1(Cl)Cl,4
C/N=C(\Cl)C(=O)Cl,5
O=C(Cl)C1(Cl)CN1,17
C=[NH+]/C(Cl)=C(\[O-])Cl,21
O=C=C(Cl)NCCl,25
O[C@@]1(Cl)N2C[C@]21Cl,48

isomer,energy
C=CC(=C)OC(F)(F)F,0
FC(F)(F)OC1=CCC1,8
FC(F)(F)O[C@@H]1[C@@H]2C[C@@H]21,24
'''

== Reply ==
Isomers by computed energy, kcal/mol (electronic energies, gas phase; best shapes found; machine-learned potential, ±0.5 kcal/mol)

isomer,energy
N=C(CCl)C(=O)Cl,0
O=C1NCC1(Cl)Cl,4
C/N=C(\Cl)C(=O)Cl,5
O=C(Cl)C1(Cl)CN1,17
C=[NH+]/C(Cl)=C(\[O-])Cl,21
O=C=C(Cl)NCCl,25
O[C@@]1(Cl)N2C[C@]21Cl,48

isomer,energy
C=CC(=C)OC(F)(F)F,0
FC(F)(F)OC1=CCC1,8
FC(F)(F)O[C@@H]1[C@@H]2C[C@@H]21,24